Glass Fusing Basic OverviewGlass fusing is an ancient process that became very popular again in the 20th century. There is evidence of glass fusing that dates back to 2000 BC in the Egyptian tombs. Some say it even predates that time period. Fused glass is sometimes referred to as kiln formed or warm glass, distinguishing it from cold working glass techniques like stained glass or etching, and hot glass techniques like glass blowing. Although I personally think 1500 degree is still pretty hot!
Glass fusing is a process of layering glass pieces in a kiln and firing it to around 1500 degrees to melt the pieces together. The temperatures involved can vary based on the desired look you are going for. Lower temperatures are used for slumping glass which is bending or shaping a piece of glass into a mold; this would be in the 1100 to 1200 range. Lower temperatures are also used for tack fusing. This is when the glass pieces are melted together but not fully and there is still some distinction between the individual layers. Tack fusing takes place in the 1250 to 1350 range. 1475 to 1525 is a typical range for a full fusing of the glass. This is the point were the individual pieces become one. Higher temperatures can also be used for other techniques like Raking or Combing. Raking glass involves puling an instrument through the molten glass to blend colors and create designs. This kind of technique is generally done at around 1600 to 1650 degrees. All of the temperatures listed are approximate and can vary based on the kiln and the type of glass you are using. After you have incorporated any techniques required to achieve the desire appearance of the piece in the heating process, you must anneal the glass. Annealing is a multi-stage process of cooling the glass back to room temperature. The heating and annealing process is called a firing schedule. The schedule can vary a great deal based on the type of glass, thickness of the finished piece, as well as other factors. If you go through the process to quickly your piece will break. The glass needs to be cooled in stages and held at certain temperatures to allow the heat to even out throughout the entire piece and then slowly brought back to room temperature.
This is a sample firing schedule that we use in the studio for firing a 1/4" thick 12" x 12" piece, using 90 COE glass. Heating segments of the firing schedule. 1. 300 degrees per hour to 900 degrees. Hold at 900 degrees for 20 minutes. 2. 500 degrees per hour to 1050 degrees. No Hold time needed. 3. 100 degrees per hour to 1250 degrees. Hold at 1250 for 30 minutes. 4. As fast as possible to 1475 degrees. Hold at 1475 for 10 to 15 minutes. Annealing segments of the firing schedule. 5. As fast as possible to 960. Hold at 960 for 60 minutes. 6. 100 degrees per hour to 700 degrees. No hold time needed. 7. 350 degrees per hour to 100 degrees.
You will notice that the initial heating is done slowly. This brings the glass gradually through the "thermal shock" range. Thermal shock happens when the glass is heated to quickly causing it to break. In step 2 the heating is sped up because the glass is past the range where it is easily shocked. The heating speed is slowed in step 3 because this is the range of temperature at which the pieces start to move and seal together. Slowing the heating speed allows the glass to squeeze out air between the pieces, so this step this is called the bubble squeeze. Step 4 speeds the heating up to as fast as your kiln will go. At this point the glass is basically sealed together. At this point any trapped air bubbles are not coming out. Unless of course they decide to reach the surface through the glass and pop. This does happen, and has ruined many fused glass projects over the years. The hold times in the different segments are to allow the heat to be evenly distributed throughout the entire piece. Step 5 begins the annealing stages of the schedule. You bring the piece down to 960 degrees as fast as possible. Some people open the kiln to do this, I personally don't recommend doing that; the kiln will cool fairly quickly on its own. The hold time once again allows the heat to even out through the entire piece. In step 6 you start controlling the rate of decent so that the glass does not break on the way down. Different colors of glass can harden at different temperatures so this segment allows it to happen slowly causing as little stress as possible to the now fused glasses. Finally, step 7 continues the cool down to room temperature without thermal shocking the glass. Now you get to look in the kiln and see if your masterpiece turned out how you hoped it would.
For information on some cool techniques and glass fusing materials click here.

== Task ==
Write out the material below again, unchanged.

== Data ==
<<<
Calculated reactions and barriers (gas phase, no zero-point energy; products apart; closed-shell steps only; machine-learned potential, ±0.5 kcal/mol)

CO[CH:1]1CC[C:2](=O)[CH2:3]1>>CO[C:1](CC[CH:2]=O)=[CH2:3]
broken C1–H4, C2–C3; formed C2–H4
barrier 75 kcal/mol; energy change 17 kcal/mol

COC1CCC(=[O:1])[CH2:2]1>>COC1CCC([OH:1])=[CH:2]1
broken C2–H3; formed O1–H3
barrier 76 kcal/mol; energy change 11 kcal/mol

COC1CC(=[O:2])[CH2:1]C1>>COC1CC([OH:2])=[CH:1]C1
broken C1–H3; formed O2–H3
barrier 76 kcal/mol; energy change 12 kcal/mol

CO[CH:1]1[CH2:2]CC(=[O:3])[CH2:4]1>>CO/[CH:1]=[CH:2]/CC([OH:3])=[CH2:4]
broken C1–C4, C2–H5; formed O3–H5
barrier 82 kcal/mol; energy change 26 kcal/mol

COC1C[CH2:1][C:2](=O)[CH2:3]1>>COC(C[CH:1]=[C:2]=O)[CH3:3]
broken C1–H4, C2–C3; formed C3–H4
barrier 88 kcal/mol; energy change 21 kcal/mol

C[O:1][CH:2]1CCC(=O)[CH2:3]1>>C[OH:1].O=C1CC[CH:2]=[CH:3]1
broken O1–C2, C3–H4; formed O1–H4
barrier 95 kcal/mol; energy change 13 kcal/mol


Calculated reactions and barriers (gas phase, no zero-point energy; reactants and products apart; closed-shell steps only; machine-learned potential)

COC(=[O:1])[O:2][OH:3].CSS/[CH:5]=[CH:4]\C>>COC([OH:1])=[O:2].CSS[C@@H:5]1[O:3][C@@H:4]1C
broken O2-O3, O3-H6; formed O1-H6, O3-C4, O3-C5
barrier 72 ± 4 kJ/mol, reaction energy -219 ± 4 kJ/mol

COC(=O)O[OH:1].CSS/[CH:3]=[CH:2]\C>>COC(=O)O[O:1][CH:2](C)[CH2:3]SSC
broken O1-H4; formed O1-C2, H4-C3
barrier 177 ± 4 kJ/mol, reaction energy -75 ± 4 kJ/mol

CCCC[C:1]1(NC)[CH2:2][S:3][CH2:4]1>>CCCC[C:1](NC)=[CH2:4].[CH2:2]=[S:3]
broken C1-C2, S3-C4
barrier 256 ± 9 kJ/mol, reaction energy 101 ± 3 kJ/mol

CCC[CH2:1][C:2]1([NH:3]C)CSC1>>CCC[CH3:1].C[N:3]=[C:2]1CSC1
broken C1-C2, N3-H4; formed C1-H4
barrier 427 ± 3 kJ/mol, reaction energy 64 ± 3 kJ/mol

CC/C(=N/[CH2:2]C)C(CF)=[CH2:1]>>CCC(/N=[CH:2]/C)=C(\CF)[CH3:1]
broken C2-H3; formed C1-H3
barrier 143 ± 3 kJ/mol, reaction energy -20 ± 3 kJ/mol

CC/[C:3](=N/[CH2:4]C)[C:2](CF)=[CH2:1]>>CC[C@@:3]1(/N=[CH:4]/C)[CH2:1][C@H:2]1CF
broken C4-H5; formed C1-C3, C2-H5
barrier 246 ± 9 kJ/mol, reaction energy 20 ± 3 kJ/mol

C=C(CF)/C([CH2:1]C)=[N:2]\CC>>C=C(CF)/C(=[CH:1]\C)[NH:2]CC
broken C1-H3; formed N2-H3
barrier 267 ± 3 kJ/mol, reaction energy 6 ± 3 kJ/mol

CC/C(=N/[CH2:2][CH3:3])C(CF)=[CH2:1]>>CC/C(N=[CH2:2])=C(\CF)[CH2:1][CH3:3]
broken C2-C3; formed C1-C3
barrier 282 ± 3 kJ/mol, reaction energy 8 ± 3 kJ/mol


Easiest reactions found, calculated (gas phase, electronic energies; relative to separate molecules; machine-learned potential, ±1.1 kcal/mol)

reaction, barrier, reaction energy (kcal/mol)
C=CN(O)C=C.CC1(OO)ON2N(O)N21>>C=CN(O)[C@H](C)OO[C@@]1(C)ON2N(O)N21,22.6,-21.3
>>>

== Answer ==
Calculated reactions and barriers (gas phase, no zero-point energy; products apart; closed-shell steps only; machine-learned potential, ±0.5 kcal/mol)

CO[CH:1]1CC[C:2](=O)[CH2:3]1>>CO[C:1](CC[CH:2]=O)=[CH2:3]
broken C1–H4, C2–C3; formed C2–H4
barrier 75 kcal/mol; energy change 17 kcal/mol

COC1CCC(=[O:1])[CH2:2]1>>COC1CCC([OH:1])=[CH:2]1
broken C2–H3; formed O1–H3
barrier 76 kcal/mol; energy change 11 kcal/mol

COC1CC(=[O:2])[CH2:1]C1>>COC1CC([OH:2])=[CH:1]C1
broken C1–H3; formed O2–H3
barrier 76 kcal/mol; energy change 12 kcal/mol

CO[CH:1]1[CH2:2]CC(=[O:3])[CH2:4]1>>CO/[CH:1]=[CH:2]/CC([OH:3])=[CH2:4]
broken C1–C4, C2–H5; formed O3–H5
barrier 82 kcal/mol; energy change 26 kcal/mol

COC1C[CH2:1][C:2](=O)[CH2:3]1>>COC(C[CH:1]=[C:2]=O)[CH3:3]
broken C1–H4, C2–C3; formed C3–H4
barrier 88 kcal/mol; energy change 21 kcal/mol

C[O:1][CH:2]1CCC(=O)[CH2:3]1>>C[OH:1].O=C1CC[CH:2]=[CH:3]1
broken O1–C2, C3–H4; formed O1–H4
barrier 95 kcal/mol; energy change 13 kcal/mol


Calculated reactions and barriers (gas phase, no zero-point energy; reactants and products apart; closed-shell steps only; machine-learned potential)

COC(=[O:1])[O:2][OH:3].CSS/[CH:5]=[CH:4]\C>>COC([OH:1])=[O:2].CSS[C@@H:5]1[O:3][C@@H:4]1C
broken O2-O3, O3-H6; formed O1-H6, O3-C4, O3-C5
barrier 72 ± 4 kJ/mol, reaction energy -219 ± 4 kJ/mol

COC(=O)O[OH:1].CSS/[CH:3]=[CH:2]\C>>COC(=O)O[O:1][CH:2](C)[CH2:3]SSC
broken O1-H4; formed O1-C2, H4-C3
barrier 177 ± 4 kJ/mol, reaction energy -75 ± 4 kJ/mol

CCCC[C:1]1(NC)[CH2:2][S:3][CH2:4]1>>CCCC[C:1](NC)=[CH2:4].[CH2:2]=[S:3]
broken C1-C2, S3-C4
barrier 256 ± 9 kJ/mol, reaction energy 101 ± 3 kJ/mol

CCC[CH2:1][C:2]1([NH:3]C)CSC1>>CCC[CH3:1].C[N:3]=[C:2]1CSC1
broken C1-C2, N3-H4; formed C1-H4
barrier 427 ± 3 kJ/mol, reaction energy 64 ± 3 kJ/mol

CC/C(=N/[CH2:2]C)C(CF)=[CH2:1]>>CCC(/N=[CH:2]/C)=C(\CF)[CH3:1]
broken C2-H3; formed C1-H3
barrier 143 ± 3 kJ/mol, reaction energy -20 ± 3 kJ/mol

CC/[C:3](=N/[CH2:4]C)[C:2](CF)=[CH2:1]>>CC[C@@:3]1(/N=[CH:4]/C)[CH2:1][C@H:2]1CF
broken C4-H5; formed C1-C3, C2-H5
barrier 246 ± 9 kJ/mol, reaction energy 20 ± 3 kJ/mol

C=C(CF)/C([CH2:1]C)=[N:2]\CC>>C=C(CF)/C(=[CH:1]\C)[NH:2]CC
broken C1-H3; formed N2-H3
barrier 267 ± 3 kJ/mol, reaction energy 6 ± 3 kJ/mol

CC/C(=N/[CH2:2][CH3:3])C(CF)=[CH2:1]>>CC/C(N=[CH2:2])=C(\CF)[CH2:1][CH3:3]
broken C2-C3; formed C1-C3
barrier 282 ± 3 kJ/mol, reaction energy 8 ± 3 kJ/mol


Easiest reactions found, calculated (gas phase, electronic energies; relative to separate molecules; machine-learned potential, ±1.1 kcal/mol)

reaction, barrier, reaction energy (kcal/mol)
C=CN(O)C=C.CC1(OO)ON2N(O)N21>>C=CN(O)[C@H](C)OO[C@@]1(C)ON2N(O)N21,22.6,-21.3